
Nesekret that there is a widespread belief – Web dating is for losers, neumeyuschih meet in real life. And online dating is impossible to find a plausible lady. But in reality it is not so! Undoubtedly be a certain percentage, but everywhere and in everything happens. And the girls are forced plausible to go to work. Certainly not on the plant to assemble parts. Often of all – it's tedious work for companies monitor, adjoint to the web.

And in the intervals between the painstaking counting balance, reporting, or even coffee, cocoa authorities in any case they have free time. And this time, the girls performed traditional on Internet dating sites. In fact why they spend a long time on dating sites, but not on the sites of famous ladies' magazines? Since they are not opposed to meet someone for an intimate relationship. Apart from this, Women who want a purely virtual communication, very little. Most of the questionnaires disposes sites for real sex dating. Thanks to the profiles in contrast to these singles can immediately make a descent representation of the girl. In some ways it prevents the waste of time to a lady who afterward you do not like dating, in addition, and most importantly, it allows you to rationally spend your efforts.

These sections questionnaire as a 'hobby, hobbies, interests,' is remarkable to find a woman assist with similar interests. It is, moreover, have been significantly easier to find a common topic of conversation. Obviously, there are also disadvantages. You never know who to the other end. Women's form Expected blue-eyed blonde with a magnificent figure can be made by children for fun, or even worse representative of non-standard sexual orientation. Or a woman may be in the real world is absolutely no such amusing, in a conversation on the network. In general, when you want to see on the street, too easy to run into a professional dinamschitsu or simply a fool. Actually, in the case if you go ask the girl to meet for dating website, is not likely you will get a positive response. Either the answer will be in the form of sending you to hell. At first step must be the virtual communication. And just During this virtual communication you will have a chance to keep track of teenagers fiddling, representatives of non-standard sexual orientation, youngsters and other bad people. Pages dating site today an impressive number. Many millions of profiles here. Each day, recorded on the website dating young girls. Choice is great, the basic rule – do not get confused. There are web resources are held, there is a young, not yet overgrown with a bunch of users who have and who follow their own rules, for example registration fee. On those dating sites you will hardly encounter with a youngster or youngsters kidding. This is their undoubted plus. In any case, the choice is yours. Go ahead and get acquainted!

Ukraine Airport

Recommendations for travel and useful information about the country, its people and areas of interest. You have complied with your beautiful Ukrainian woman and you has fallen in love online and now you are ready to travel to Ukraine to visit her for the first time. Useful information. The fact that Ukraine has become famous throughout the world is due in large part to its abundance of beautiful women, but what can any man visiting this country expects to find on arrival? Most likely you are going to fly in to the airport Borispol, Kiev, a surprisingly small airport. During the flight you will be given a short form to request some personal data, the city that goes to visit, the hotel/residence where will stay and the purpose of your trip (put-holidays). Do not lose this document because it is necessary to present this document when you exit. As you probably will come later, you may wish to stay overnight in Kiev.

How are you going to be traveling? Many taxis hustling there is the airport, if you choose a taxi this safe knowing the exact fare in advance, may haggle if you want. Alternatively, there are companies of rent of cars that operate at the airport, we recommend europcar and you can if desired, arrange your car rental with them online, or by fax in advance. English is widely spoken, but Spanish no. Currently there are very few people in Ukraine speaks Spanish and we recommend that you buy a book of phrases, Spanish-Russian. Tel/fax by europcar is + 380-44-281-7737.

Ukraine is a country of Paradox and Kiev this unique in its cosmopolitan and style and European nature. It is a beautiful and interesting city that it is worth the visit. There is a national network of trains, but bear in mind that there is only a choice between slow and very slow trains.

Venezuelan Managers

It is therefore necessary as stated in Ruperto Macha, having an effective management, given that it is a requirement for the existence, firmness and constant development of the company in the highly challenging and moving the current market conditions. Konosuke Matsushita, considered. that management must always operate with a policy of open direction, to the described in the following way: the open direction means confidence in employees, communication easy within the company, high moral workers and, above all, solidarity business unfortunately, Venezuelan management, leaves a lot to say, especially with regard to its performance, especially, with SMEs, and deeper, in the new administrative paradigms, to large and challenges presented by the current scenario with turbulent, risky features, product of the actions of a Government that has been defined Socialist and has given way to actions that have seriously affected the operation of traditional companies, who were not prepared for these radical changes, until the end, which many SMEs have closed, leaving work and other, do it with a weak productive capacity seriously affecting their participation in the markets, in addition to products that offer, lack quality, important aspect to ensure competitiveness. Definitely, the companies venezolana, their SMEs, should the challenges current turbulent as given, onstage in where uncertainty, risks have increased requiring a management strategist, creative, innovative that pass to the transformations necessary to successfully participate and once and for all, eradicating the traditional that many managerial leadership still preserved, in which expresses the little domain knowledge and tools of the current modern topics, product of the demands of the new business paradigm. Knowledge that the universities, especially the schools of administration, should offer, endorsed in an administrator profile requirements to the national and international stage they require. Needs of managers, proactive, able to meet the challenges, changes, handle properly as you have already mentioned you modern administrative tools, coupled with Furthermore, coupled with as well as know how to handle the human interrelationships, motivation, influence, persuasion, i.e. a new a participative leadership which ensures training development in their human resources, integration of equipment, creativity and innovation.

In addition to the above, consider what others cite about the Manager of a successful company must be a person who dominates the business, that you read, report, which is enthusiastic by nature, he is respected and very well appreciated, than work your way from getting to others, that works, that fosters among employees a real and effective culture of service to the clientwhich likes to satisfy 100 per cent, in many often exceed expectations, work with zero complaints, with excellent quality. In particular, it is important to the national see where the Venezuelan business sector leaves much to say, having a manager who both balance his personal life as his working life, because in the long run, these are more successful. It is necessary, a manager who is a trainer of persons that permanently empowers its people, why his personal example is fundamental. Precisely therein lies the difference between leading managers and managers managers. And a good modern Manager gathers both qualities.

/*
Loss of hydrogen cyanide, calculated reaction energy (gas phase, no zero-point energy; products apart; closed-shell steps only; ±0.6 kcal/mol)

(reaction energy; kcal/mol)
CO/N=C(\Cl)CC=N>>C#N.C=C(Cl)NOC  22.8
C=NC1(O)SC=C1N(C)N>>C#N.CN(N)C1=C(O)SC1  2.3
C=NC(P)/C(F)=C\O>>C#N.OC/C(F)=C/P  3.0
CC/C(F)=C1\CN=CO1>>C#N.CCC1(F)CC1=O  39.4
CCC1(C=N)CN1>>C#N.CCC1CN1  13.0

-----

Calculated relative energies of isomers, kJ/mol (gas phase, electronic energies; best shapes found; machine-learned potential, ±2 kJ/mol)

| isomer | energy |
|---|---|
| CC(=S)SN=O | 0 |
| C=C1S/S1=N/O | 126 |
| C=C1S[S+]1N[O-] | 154 |

---

| isomer | energy |
|---|---|
| FCC1(C=S)CCCS1 | 0 |
| C[C@H]1C[C@](C=S)(CF)S1 | 55 |
| C=CCC(S)(C=S)CF | 89 |

---

| isomer | energy |
|---|---|
| CCC(COC)SBCCl | 0 |
| BS[C@H](Cl)[C@@H](CC)COC | 39 |
| CCC(COC)[S+]1[BH2-]C1Cl | 107 |

---

| isomer | energy |
|---|---|
| OCC1=C(F)C=CC1 | 0 |
| OCC1=CCC=C1F | 1 |
| OCC1=C(F)CC=C1 | 5 |
| FC1=CCCC12CO2 | 57 |
| FC1=C2COC2CC1 | 124 |

-----

[1,2] hydrogen shift: 12 computed examples (electronic energies, gas phase; closed-shell steps only; machine-learned potential)

(barrier, reaction energy; eV)
- C/[S+]=C/Cc1ccc(N)cc1 → CSCC=C1C=CC(=[NH2+])C=C1: 0.92 ± 0.03, -0.46 ± 0.03
- [SiH2-]C1C=N[NH+]=C1 → [SiH3]c1cn[nH]c1: 1.19 ± 0.02, -1.92 ± 0.02
- C[C@@H](O)[C@]1(C)C=C[C]N1 → C[C@@H](O)[C@]1(C)C=CC=N1: 1.91 ± 0.03, -1.53 ± 0.03
- [SiH2-]C1C=N[NH+]=C1 → [SiH2]=C1C=NNC1: 2.02 ± 0.02, 0.09 ± 0.02
- O=NC1=C(O)CN=C=C1F → [O-]/N=C1\C(F)=C=[N+]=CC1O: 2.14 ± 0.09, 0.48 ± 0.09
- O=NC1=C(O)CN=C=C1F → [O-]/N=C1\C(F)=C=[NH+]C=C1O: 2.25 ± 0.09, -1.17 ± 0.03
- CNC1NC(F)=C1Cl → CNC1=[NH+][C-](F)C1Cl: 2.82 ± 0.02, 1.27 ± 0.02
- S=C(Br)C1=CNO1 → S=C(Br)C1[C]NO1: 2.89 ± 0.02, 1.50 ± 0.02
- CCC#CN → C/C=C\[C]N: 2.94 ± 0.02, 0.57 ± 0.02
- C=C1CN(C)OC1N → C=C1[CH-][NH+](C)OC1N: 3.35 ± 0.02, 2.14 ± 0.02
- CS/C(C)=C(/F)C1C=CC=N1 → CS/C(C)=C(/F)C1C=C[C]N1: 3.45 ± 0.03, 1.52 ± 0.03
- C[C@@H](O)[C@]1(C)C=C[C]N1 → C[C@@H](O)[C@]1(C)C=C=CN1: 3.74 ± 0.03, 0.95 ± 0.03
*/
-- end --

The Disc

For example when the season of the Caribbean finishes, the shipping ones send the majority of their boats made the Mediterranean. These replacements of boats allow to find great trips to really interesting prices. The replacements of boats allow to find great trips to prices really interesting 3. – The shipping one of cruises. As important as the route it is to choose the company of cruises that better adapts. There are them of all type and focused to all type of cruceristas. There are them prioritize the young public and the diversion, others focused to people majors, others to great routes and experienced travellers, others tend towards the cruise expedition ventures.

Although at the moment it has been democratised is a point enough to consider since we can be found in a oriented cruise to people of greater age and with a supply of leisure adapted to them and to become bored if what we looked for it were celebration in the disc. 4. – The boat the same center of the trip. Since we will happen most of the times in him. The cruise boats classify by their size or tonnage, category and in my experience the year of their construction. With respect to the size we can find 3 types: Boats of small cruises: up to 10,000 Tons (Between 300 to 800 passengers)? Boats of medium cruises: of 10,000 Tn to 40,000 Tons (Between 800 to 1900 passengers)? Boats of great cruises: of 40,000 Tn to more than 100,000 Tn (Between 1900 to more than 3000 passengers) Each type has its pros and their cons. But to way they summarize we can say that usually they are but funny those that have a greater tonnage and number of passengers. And with better routes destinies those of smaller tonnage since it allows them to arrive at inaccessible ports but by his under openwork. The category of the boat is divided in the same way that the hotels.

Thomas Ender

The long and productive life of the Austrian painter Thomas Ender very represented for the description of the way and the population it Brazil final it of the decade of 1810. Been born in Vienna, Austria, in 1810, gained fame of travelling painter when in 1817 it was invited to participate of the Austrian Expedition to naturalistic Brazil for objectives to Brazil during the coming of the Arquiduquesa Leopoldina to initiate its life to the side of Don Peter. To the being indicated for its patron, Metternich Prince to act as painter in the cited trip, together with scientists determined for Emperor Franz Joseph, scaled for its ability and specialty, initiated in its life an important phase: of paisagista. Its workmanships represent natural aspects, social architectural and of Rio De Janeiro, whose development he was in progress since the transference of the joanina cut ten years before, hostage of reasons deriving politicians of the Napoleonic dominncia in the European territory. In about ten months of comments, Thomas Ender, still a young talentoso in the height of its twenty and four years of age, imbudo of shrewdness and subtility, almost created eight hundred watercolors that gave to the true day to day vision of the population of all chaste the social ones, of the slaves to the royalty, beyond recriar in extremely distinct watercolors, the dying and faustosa life of the Carioca citizens. In its return the preferred one of European noblemen became, participated of other European expeditions and was master in the Academy of Beautiful Arts of Vienna until its death, in 1875. Its works can be seen in the Akademie der Bildenden knst, where it also has catalogues with its workmanships and a publication south wind-Brazilian of 2004 writing for then the managing of the Institution, Dr. Robert Wagner, specialist in Thomas Ender.

Rio De Janeiro

In the words of Valria Marins, we have a synthesis of the workmanship of Debret, ‘ ‘ as we can conclude from the analyses made throughout this study, in its workmanship on Brazil, Debret obtained more than what its initial intention to register, in a documentary series, diverse data on the populations of Brazil of century XIX; it contributed for the construction of the imaginary Brazilian concerning its populations nativas’ ‘. Contrasting with the satirical vision of Murilo Mendes, detached in the text of Valmir de Souza, we perceive that the two artists, each one with its especificidades, has antagonistic vises on the Brazilian natives. Debret portraies the indian who accepted the culture and introjetou customs European, of romantic and pacific form, mixing them, with certain pleasantness, to its. Murilo Mendes enxerga deglutindo this European expansionista culture. The indian, for Mendes, accepted this submission, but much more for a escravagista and capitalist imposition of what for having ‘ ‘ good-vontade’ ‘ it stops with the white men. Murilo, very probably, has a more realistic vision of what it must have been, for the aboriginal population, to be massacreed and to be enslaved by the invader.

While the vision of Debret, exactly having plus a documentary intention of what critical, it shows only one certain subservincia of indian to the European. .

Northwest Orientation

The orientation of the Mountain range of the Sea that he is same of the south coast to the direction Southwest-Northeast, of to the front the similar position, not arriving to exceed the cited mountain range. However, if the polar anticyclone will be powerful, the Atlantic Polar Front keeps a Northwest-Southeast orientation, capable to win the Mountain range of the Sea and to peregrinar quickly until the Bahia. Visa in the initial in case that, where consecutive rains in the south coast happen and after that they will be scarce in the same coastal. Thus being, the first fact characterizes the dry years, as it happens with certain frequency in the humid years. Therefore, I analyze to follow, with definitive detail, the mass equatorial continental of the secondary circulation in both the facts, enter the latitudes of 15 0. In the first fact Atlantic Polar Front in its northward passage has initially an orientation the Northwest – Southeastern. Under the consequence of the intense radiation in the continent, it assents in its branch occidental person a dilution and polar air feels convection. However, the eastern branch persists in the ocean with Southwestern orientation – Northeast.

This new disposal transcorre of the preference of the polar mass of circulating in the ocean, as the south coast of Brazil possesss Southwestern orientation – Northeast, the fronts, in this in case that, having little energy, it adopts cited the sensible one there. With this alignment the travelling cold front of the River of the Silver to the tropic. Thus, under the increase of the Atlantic Polar Front, with orientation Southwest-Northeast, the average point of action of the Atlantic is dragged for the northwest having remained the Northeast under its performance. In this way the pressure if elava, and the winds are of Southeastern East and. This condition produces good time and heats north-eastern, under the anticyclonic inversion of the action center, with cumulus cloudiness three, without thunderstorms.

The Tree

I was leafy and raised, I was placed on a creek; I was a tree. Near the border the ends by my roots were obstinate; to the stop, the branches in the dense glass move the leaves, untiringly. The nests of the birds hung in my flanks. In the slope the ice cream rumored river of piedemonte. No traveller cheered up until these moments for happening this way, the tree still did not appear in no croquis. Thus I lay and hoped; he had to hope.

All tree that has stood sometimes, can leave of being tree without destroying itself. He was once in the morning I do not know if Monday or Thursday, my thoughts always were confused, gave returns in my wise person; towards that morning of spring; when the volume of the river was stormy, I listened to the passages of a girl. , right. Aquitate tree, ponte straight, branch without leaves, support to the old swing that you has been trusting. They both hang rigid mecates of its seat; if columpia, dates to know and, like a wind of the creek, columpia it in your firm branch. Amount in the swing, soon subject arrived and with his small hands of both mecates of the old swing and it began to columpiar itself on my branch. The end of its black zapatitos brush my nested trunk and maintained a long short while there to them, while it probably watched with anxious eyes his around.

I was then I dreamed after her on the way and the field that balance moving with both piecitos in half of my body. I shook in the middle of a rhythmic movement, admired than it happened. Who was? A girl? A sky small piece? A dream made reality? An anxious angel? A lover of the nature? A naturalist? I became to be able to see it. The tree I incline! It had not finished inclining to me, when or it got worse the wind, inclined to me more and more towards the left, and or my roots were torn and my trunk floating in the waters of the river that always had watched to me so calmly from their immense volume. Author original and source of the article